Healthy communication in relationships

At Shifting Sands Psychology Counselling and Education, we understand the profound impact that healthy communication can have on relationships. We believe that fostering strong connections is essential for overall well-being, and our professional clinic offers couples counseling to guide you on this journey. In this blog, we explore the dynamics of healthy communication in romantic relationships, addressing common pitfalls and providing practical tips to enhance the quality of your interactions.

The Power of Listening:

Communication is a two-way street, and one of the most crucial skills is active listening. Deep and positive relationships can only flourish when partners genuinely listen to each other. Common listening mistakes include daydreaming, thinking about responses, passing judgment, and listening with a specific goal in mind.

Active listening involves nonverbal involvement, paying attention to your partner, withholding judgment, and tolerating silence. An effective exercise to revive communication is giving each partner 10 minutes to speak about their day while the other listens actively. This practice builds a foundation of understanding and strengthens the quality of communication.

Positive Responses:

How you respond to your partner's communication matters. Responses typically fall into four categories: nurturing (active constructive), cold (passive constructive), ignorant (passive destructive), and hurtful (active destructive). To improve communication, strive for active constructive responses, showing enthusiasm, genuine interest, and support.

-- calculated results --
~~~
Computed activation energies (electronic energies, gas phase; machine-learned potential)

C1=C2CSC(N1)S2
  [C]1S[C@@H]2N[C@H]1CS2   barrier 15.3 ± 0.5 kcal/mol
  [S-]C1=C[NH+]=CSC1   barrier 31.8 ± 2.1 kcal/mol

CC1OCC1=C=C=N
  C=COCC#CC=N   barrier 51.5 ± 0.6 kcal/mol
  C=CC(=C=C=N)CO   barrier 63.5 ± 0.6 kcal/mol
  CC1OC/C1=C\C#N   barrier 69.7 ± 0.6 kcal/mol
  CCOCC#CC#N   barrier 77.7 ± 0.6 kcal/mol
  CC1OC=C1C=C=N   barrier 80.2 ± 0.6 kcal/mol

NOC1(C(=O)N=C=C=S)CC1
  [O-]C1=NC(=C=S)[NH2+]OC12CC2   barrier 14.6 ± 2.1 kcal/mol
  NOC1=C([O-])N=C(C#[S+])CC1   barrier 36.9 ± 2.1 kcal/mol

FC(=S)C1=CN1
  N=C1[CH-][S+]=C1F   barrier 24.7 ± 2.0 kcal/mol
  F/C(S)=C1C=N\1   barrier 24.8 ± 0.4 kcal/mol
  FC1NC1=C=S   barrier 53.6 ± 0.5 kcal/mol

N=CC(=C=O)CN
  NCC1=CNC1=O   barrier 20.9 ± 0.5 kcal/mol
  C=N.NC=C=C=O   barrier 37.4 ± 0.5 kcal/mol
  C=N.N=CC#CO   barrier 55.9 ± 0.5 kcal/mol
  N=CC1CNC1=O   barrier 67.9 ± 0.5 kcal/mol
  N=CC1=C(O)NC1   barrier 68.9 ± 0.5 kcal/mol

C=C(CC)/C(Cl)=C(\O)CC
  CCC(=O)/C(Cl)=C(\C)CC   barrier 23.3 ± 0.7 kcal/mol
  CCC1=C(Cl)C(O)(CC)C1   barrier 50.5 ± 0.7 kcal/mol
  C=C(CC)C(Cl)C(=O)CC   barrier 60.0 ± 0.7 kcal/mol
  C=C.C=C=C(Cl)C(O)CC   barrier 75.9 ± 0.7 kcal/mol
  C/C=C(O)\C(Cl)=C(\C)CC   barrier 90.0 ± 0.7 kcal/mol
  C=C(CC)C(Cl)=C=O.CC   barrier 93.8 ± 0.7 kcal/mol


Isomers, calculated energies in kJ/mol (gas phase, electronic energies; best shapes found; ±3 kJ/mol)

CCC#CC(C)(F)C(=N)C=N < CCC#CC(C)(F)C(N)=C=N < CCC#C[C@](C)(F)[C@@]1(N)C=N1 < [CH]/N=C(/N)C(C)(F)C#CCC
0, 56, 102, 152

N=CC1CNC1=O < N=CC(=C=O)CN < NCC1=CNC1=O < N=CC1=C(O)NC1
0, 52, 86, 88

CCN(CS)C(=O)C(C)=S < CCN1CS[C@H]2S[C@]21OC < CC[N+]1=C(OC)C([S-])SC1 < CCN(CS)C(=C=S)OC
0, 82, 90, 197

C[C@@H]1[C@@H](SN)N=C(N)[C@H]1C < C[C@H]1CC(=N)N(C)[C@@H]1SN < C[C@H]1C[C@]2(N)NS[C@H]1N2C < C[C@H]1C=C(N)N(C)[C@@H]1SN < C[C@H]1[C@@H]2NS[C@H]1N(C)[C@@H]2N < CC1C[C-](N)[N+](C)=C1SN < CC1C=C([NH-])[NH+](C)C1SN
0, 23, 54, 77, 85, 181, 225

C=C1NC(Br)OC1=C < [O-]C1=C(/[NH+]=C\Br)CC1 < BrC1NC2=C(CC2)O1
0, 124, 144

CC[C@]1(N)CC[C@H](C)CN1 < CCC(=N)NCC(C)CC < CCC(=N)CCC(C)CN
0, 20, 57
~~~
(end of the data)

Assume the best for your partner and respond in a way that reflects appreciation and respect. By lifting your partner up, you create a positive communication cycle that enhances the overall quality of your relationship.

Defensive Communication:

A defensive climate impedes constructive conversations. Identify your defensive communication patterns and actively work towards removing these and maintaining a supportive emotional environment. Before speaking, consider if your words might trigger defensiveness, and strive to create an environment that fosters understanding and collaboration. Always be respectful and kind.

Avoiding Over-Communication:

While communication is vital, balance is key. Some couples may find themselves over-communicating, especially in the age of smartphones and constant connectivity. Evaluate your communication habits and ask yourself the purpose behind reaching out. Understanding your motivation helps ensure that your interactions contribute positively to your relationship.

Connecting with Yourself:

Positive psychology emphasises finding solutions and flourishing in life. Remember to connect with yourself as much as you connect with your partner. Reflect on your inner dialogue – is it nurturing or critical? Communicate kindly with yourself, especially when upset, and consider meeting your own needs instead of relying solely on others.

Effective communication is the bedrock of healthy relationships. At Shifting Sands Psychology Counselling and Education, we encourage you to invest in your relationship by proactively developing your communication skills. Seek guidance from our professional clinic to navigate challenges and cultivate a relationship that brings joy, understanding, and fulfillment. Remember, the way you communicate can transform your relationship and contribute to a lifetime of shared happiness

Kaye Dallow


Connection: Simple activities for Stronger Relationships


Wellbeing & Thriving